Last night was the season premiere of Michelle Young’s run as the Bachelorette, and as much as I love the franchise, I am EXHAUSTED.
Bachelor nation going from Katie’s season directly into BIP with no break in between to having only a 2 week break before watching Michelle’s season of #TheBachelorette right now
Pasted in at this point: a table of results
=====
Isomers by computed energy, kJ/mol (gas phase, no zero-point energy; best shapes found; machine-learned potential)

C=C=NC1(CCN)CNC=N1 < C=C=NC12CCNN1CNC2 < C=C=NC1(CN=C)CCNN1 < C=C=NC1CCNN1CN=C < C#C/N=C1\CCNNCNC1
0, 102 ± 3, 135 ± 3, 159 ± 3, 192 ± 3

C[C@H](O)[C@]1(C)S[C@H]1C < C=C([C@H](C)O)[C@H](C)S < C[C@H](S)[C@@]1(C)C[C@@H]1O
0, 38 ± 2, 72 ± 2

CSOSCCC=O < CSOSC1CCO1 < CSO[S+]1[CH-]CCO1
0, 80 ± 2, 126 ± 2

CC#CCCOC=O < CC1=C=CCOCO1 < CC1=C=CCOC1O
0, 130 ± 1, 137 ± 1

CNC1(O)CCCS1 < CC1(O)NCCCS1 < CC1(NO)CCCS1 < C/C(CCCS)=N\O < CCCS/C(C)=N\O < CC1([NH2+][O-])CCCS1
0, 2 ± 2, 118 ± 2, 140 ± 2, 141 ± 2, 191 ± 2

O=C(C=C=S)CCl < O=C1C=C(S)C1Cl < O=C=C/C(S)=C/Cl < O=C1CC(=S)C1Cl < OC1=CC(=S)C1Cl
0, 8 ± 2, 16 ± 2, 31 ± 2, 32 ± 2
=====
(end of the data)
— Rebecca Rocke (@beccaarockk) October 20, 2021
It has literally only been two weeks since the finale of Bachelor In Paradise, which came right after Katie Thurston’s season of The Bachelorette wrapped up in August. What’s even more wild is that Matt James’ season of The Bachelor was earlier this year too. It’s crazy to think that we are already nearing the end of 2021, which will bring our next season of The Bachelor (spoiler alert! We already know who it is…). And there’s also the Canadian edition of Bachelor In Paradise that’s running right now as well. If a super fan like me is getting overwhelmed by how much content they’ve been putting out, I’m sure the general public is too (yet here I am).
Nevertheless, this season still has some sparkle to me because …Michelle! She was the runner-up on Matt James’ season and a fan favourite for her confidence, humour, and good vibes. What makes this year different from others is that they chose two Bachelorettes instead of one, hence the reason why we had Katie Thurston’s season. Rumour on the Bachnation streets is that they originally wanted Michelle as the Bachelorette, but had to accommodate her schedule because she’s a teacher. After watching the premiere for Michelle, it kind of reaffirms the idea that Katie was the filler season. The advertisements, outfits, and glamour of the first episode alone is closer to Bachelorette normalcy than we’ve seen since before the pandemic. It might just be a sign of pandemic restrictions easing in America, and it could also be a testament to how the producers wanted to treat two seasons based on the importance of the lead when it comes to Bachelor Nation relevancy (Katie was 11th place and Michelle was Matt’s runner up).
Pasted in at this point: simulation data
Calculated reactions, lowest barriers found (gas phase, electronic energies; reactants and products apart; closed-shell steps only; machine-learned potential)

Reactions of CC(C)=NS.N/N=C1\CO1

| product | reaction energy (kJ/mol) | barrier (kJ/mol) | kind |
|---|---|---|---|
| C=C(C)N(S)C1(NN)CO1 | -69 ± 3 | 155 ± 3 | addition |

Reactions of CC#CC=C=N.N=C(Cl)OCBr

| product | reaction energy (kJ/mol) | barrier (kJ/mol) | kind |
|---|---|---|---|
| CC#CCC(=N)Cl.N#COCBr | -24 ± 4 | 171 ± 4 |  |
| C=C=C(C=C=N)C(N)(Cl)OCBr | -52 ± 4 | 177 ± 4 | addition |
| CC1=C=CC(=N)C(Cl)(OCBr)N1 | -39 ± 4 | 180 ± 4 | [4+2] cycloaddition |
| CC#C[C@H](C#N)N[C@H](Cl)OCBr | -108 ± 4 | 184 ± 4 | addition |
| CC(=C=C=C=N)NC(Cl)OCBr | -11 ± 4 | 209 ± 4 | addition |

Reactions of C=C(C(C)=C=O)C(C)C

| product | reaction energy (kJ/mol) | barrier (kJ/mol) | kind |
|---|---|---|---|
| CC1=C(C(C)C)CC1=O | -16 ± 2 | 110 ± 2 | ring closure (ring of 4) |
| C/C(=C1\CC1=O)C(C)C | 111 ± 2 | 276 ± 2 |  |
| C=C1C(C)=C(O)CC1C | -66 ± 2 | 290 ± 2 |  |
| C=C=C(C)C.CC#CO | 281 ± 2 | 372 ± 2 |  |

Reactions of C=N[C@H]1NSNN[C@@]1(N)CC

| product | reaction energy (kJ/mol) | barrier (kJ/mol) | kind |
|---|---|---|---|
| CC/C(N)=N/NSN/C=N\C | -23 ± 3 | 243 ± 3 |  |
| C=N[C@H]1NSN[N-][C@@]1([NH3+])CC | 208 ± 3 | 243 ± 3 | [1,3] hydrogen shift |
| C=NC1NSNN=C1N.CC | 39 ± 3 | 428 ± 3 | loss of ethane |

Reactions of CC1(C=O)NC1=S

| product | reaction energy (kJ/mol) | barrier (kJ/mol) | kind |
|---|---|---|---|
| C/C(=C/O)N=C=S | -120 ± 2 | 85 ± 2 |  |
| CC1(C=O)SC1=N | -57 ± 2 | 105 ± 2 | [1,3] shift of a group |
| CC1(C=O)N=C1S | 8 ± 2 | 254 ± 2 | [1,3] hydrogen shift |

Reactions of O[C@H]1CC(Cl)=N[C@H]1O

| product | reaction energy (kJ/mol) | barrier (kJ/mol) | kind |
|---|---|---|---|
| N=C(Cl)CC(O)C=O | 21 ± 2 | 200 ± 2 |  |
| O.OC1C=CC(Cl)=N1 | 66 ± 2 | 255 ± 2 | loss of water |
| O.OC1C=NC(Cl)=C1 | 103 ± 2 | 263 ± 2 | loss of water |
| C=C(Cl)NC(O)C=O | 72 ± 2 | 296 ± 2 |  |
| O=CCC(Cl)/N=C/O | 20 ± 2 | 316 ± 9 |  |
| O[C@@H]1N[C@@]2(Cl)C[C@@H]1O2 | 108 ± 2 | 353 ± 2 |  |

Reactions of CCO/C=C(/OC)C(C)CO

| product | reaction energy (kJ/mol) | barrier (kJ/mol) | kind |
|---|---|---|---|
| C/C=C(/COCC)OC.C=O | 94 ± 2 | 179 ± 2 | loss of formaldehyde |
| CC[C@H]1O[C@@]1(OC)[C@H](C)CO | -16 ± 2 | 305 ± 3 |  |

Reactions of CC1(C)[SiH2]CS[C@H](S)[C@@H]1Cl

| product | reaction energy (kJ/mol) | barrier (kJ/mol) | kind |
|---|---|---|---|
| CC1(C)[SiH2]C[SH+]C([S-])C1Cl | 159 ± 3 | 176 ± 3 | [1,3] hydrogen shift |
Katie’s season promo vs Michelle’s season promo #TheBachelorette
— Alisha (@AlishaEllen651) October 20, 2021
Whatever the reason was, it was nice to see a little bit of a post-pandemic glow (please keep following health and safety guidelines and get vaccinated!). Although they showed the men wearing masks when travelling to set, and showed them quarantining in their rooms, they didn’t focus on it as much as they have in recent seasons, and instead put a spotlight on the drama right away.
The ultimate girl gang, Kaitlyn Bristowe and Tayshia Adams, have returned for hosting duties for one more season before Jesse Palmer takes over. Despite all my years of watching the show, I can never tell right off the bat who will be a standout just from introduction packages (editing likes to play around with this), but this time around, I know lots were looking out for, *spoiler alert (but not really)*, Clayton Echard, who is our next Bachelor. The 28-year-old got quite a lot of air time, where we learned that he is close to his family, is a former football player, and is ready to find love. It doesn’t surprise me that he was chosen because he checks all the basic Bachelor boxes, but it’s odd that the show has let this information out before seeing him on air. There’s no point in rooting for him anymore because we know that he doesn’t even win, so there must be something that happened within the show that prompted production to let this information out - perhaps a terribly broken heart or a self-elimination. This also makes the whole Jesse Palmer thing make more sense since he is also a former football player who would relate to Clayton, but I still stand beside what I said about the show’s decision to replace a white man with another white man while they promised more racial diversity. We’ll have to wait and see what Clayton has to offer for the rest of the show, but so far, he’s made an interesting impression by giving Michelle a yard stick and asking her to spank him with it on his ass (HORRIBLE teacher joke). So far, he hasn’t given me anything to be excited about, but I guess we’ll just have to wait and see.
Another thing I noticed was different from other seasons was the drama that was presented because it was different from recent years. Usually there is an early villain established because they were taking too much of the lead’s time away from other contestants, or someone was being too cocky. However, this year we have a guy named Ryan who was sent home because he was caught with pages of notes on how to win the show with examples from previous seasons. After Michelle discovered these notes, she sent him packing. Although I’m a hopeless romantic who genuinely watches for the relationships, the fact of the matter is that there is a strategy to the show. Whether it is trying to win the whole thing, or just winning enough Instagram followers, there has recently been a sense of gaining something out of it besides just love. The producers have seemed to bite back recently, such as with the Paradise drama with Brendan and Pieper, and now this. So they’re clearly taking a stance about not ruining the integrity of the show, but, maybe even more importantly, not trying to take the power away from the show. If you try and play them, they’ll just play you, and they’re the Goliath in this situation.
Another interesting thing last night was when Michelle recognized one of the contestants, Joe Coleman, as a guy from her home state who ghosted her after she slid into his DMs. When she confronted him about it, he said he ghosted her because he experienced anxiety during the protests surrounding George Floyd’s murder which took place close to him in Minneapolis. It was an important conversation that I think is a good step towards ending stigma around Black men and mental health, since he openly spoke about seeking therapy. It was also good to see Michelle validate his feelings, but also be honest about how she, as a Black woman, was also affected by the tragedy, and would understand if he had just told her that he needed to take a step back instead of ghosting her. This is another one of those moments where we are seeing the show be socially aware - an example of progress I hope we’ll continue to see moving forward. In the end, she ended up giving him a rose, so we’ll see how their relationship continues.
My number one pick, Nayte, ended up getting the first impression rose, and I have a feeling he is going to be sticking around. Overall, Michelle did a great job on her first night, and I’m looking forward to seeing her love story evolve. I’m also excited to see Kaitlyn and Tayshia shine in their hosting spots for one more season. Should we start a petition to keep these ladies on as permanent Bachelorette hosts? I think yes.